2022 vége, a ChatGPT első kiadása óta gyakorlatilag minden az MI-ről, annak térhódításáról veszélyeiről, vagy éppen társadalmi következményeiről szól. Ezek különböző reakciókat váltanak ki az emberekből: valaki lehetőséget lát benne, valaki a munkaerőpiac változásait próbálja megjósolni, és feltérképezni, hogy milyen szakmák jöhetnek létre, és melyek azok, amelyeket ki fognak váltani a különböző mesterséges intelligencia megoldások, és vannak, akik szimplán megijednek, nehogy az ő munkájuk váljon feleslegessé a jövőben.
Christmas is just around the corner, and I wanted to show you something that is a specialty on this blog: contributing to open-source projects and, this case, to the official ASP.NET Core repository. As I had recognized, this is really popular around the holidays (by looking at the issue comments and commits of open-source libraries), as probably most people have some free time from work to do something for the greater good. Based on this article, this is indeed a real thing.
/*
Loss of hydrogen cyanide: 6 computed examples (electronic energies, gas phase; products apart; closed-shell steps only; machine-learned potential)

(barrier, reaction energy; kcal/mol)
C=NSC(=C)CC(C)C | C#N.CC(=S)CC(C)C | 35.5 ± 0.7 | -6.0 ± 0.6
CC[C@@H](C)C[C@](C)(C#N)C=N | C#N.CC[C@@H](C)C[C@H](C)C#N | 98.0 ± 0.8 | 7.5 ± 0.8
C=CC(SC#N)c1ccc(N)cc1 | C#N.C=CC(=S)c1ccc(N)cc1 | 76.4 ± 2.2 | 16.5 ± 0.9
C=CC(SC#N)C1CCC1 | C#N.C=CC(=S)C1CCC1 | 85.1 ± 2.1 | 18.6 ± 0.7
C=CC(SC#N)c1ccccc1 | C#N.C=CC(=S)c1ccccc1 | 78.1 ± 2.2 | 17.3 ± 0.8
C=C(N)C(C)C(=C)OC=N | C#N.C=C(N)C(C)C(C)=O | 37.3 ± 0.7 | -3.4 ± 0.7
*/
The page goes on here.
Imagine that you’re a software development company that started to work with British and North American companies a long time ago, preferring AWS as their cloud provider. So, you have already picked up a significant amount of knowledge and experience about AWS. Then, some of your clients’ recent developments required some Azure and Microsoft API-related knowledge as well to achieve their goals. Let’s review our two recent case studies where having a partner experienced in Azure turned out to be beneficial and efficient for our client.
Manapság a vállalati rendszerek felhőbe költöztetése mellett számos érv szól – ezek a teljesség igénye nélkül a költségoptimalizálás, megbízhatóság, üzemeltetés idejének redukálása vagy akár eliminálása, biztonság, skálázhatóság és a rendelkezésre állás. Bár a felhőszolgáltatások előnyeiről regényeket lehetne írni, ebben a cikkben az utóbbi hármat vizsgáljuk meg egy kicsit közelebbről.
Serverless was at its 2nd major version when we were building the project and their slogan was that you can easily deploy your application with the framework to most cloud platforms – including AWS, Azure and GCP.
Unrelated to the piece above, a data listing:
Calculated reactions, lowest barriers found (electronic energies, gas phase; reactants and products apart; closed-shell steps only)

reaction, reaction energy, barrier (kcal/mol)
C/C(CCl)=C(\C)[C@@]1(O)C[C@@H]1O>>CC(=C(/O)C(C)O)/C(C)=C/Cl  -14.2 ± 0.8  56.2 ± 0.8
C/C(CCl)=C(\C)[C@@]1(O)C[C@@H]1O>>C/C(CCl)=C(\C)C(C)(O)C=O  -15.9 ± 0.8  71.6 ± 0.8
C/C(CCl)=C(\C)[C@@]1(O)C[C@@H]1O>>C[C@@H](CCl)[C@@]1(C)O[C@@]12C[C@@H]2O  17.9 ± 0.8  71.8 ± 0.8
C/C(CCl)=C(\C)[C@@]1(O)C[C@@H]1O>>C/C(CCl)=C(\C)C1=CC1O.O  28.0 ± 0.8  74.2 ± 0.8
C/C(CCl)=C(\C)[C@@]1(O)C[C@@H]1O>>C/C(CCl)=C(\C)C1(O)C=C1.O  34.0 ± 0.8  74.9 ± 0.8
C/C=C/C(O)B(O)O>>CC(/C=C\O)B(O)O  -1.1 ± 0.6  42.6 ± 0.6
C/C=C/C(O)B(O)O>>C=C/C=C/B(O)O.O  9.0 ± 0.6  67.0 ± 0.6
C/C=C/C(O)B(O)O>>C[C@@H]1C[C@H](O)B(O)O1  -5.1 ± 0.6  71.6 ± 0.6
C/C=C/C(O)B(O)O>>CC[C@@H]1O[C@H]1B(O)O  6.8 ± 0.6  76.3 ± 0.6
C/C=C/C(O)B(O)O>>CC=C=CB(O)O.O  16.3 ± 0.6  83.8 ± 0.6
C/C=C/C(O)B(O)O>>C/C=C/C(=O)B(O)O.[H][H]  19.8 ± 0.6  97.8 ± 0.6
N=CNCCN.NC=C=CN>>N=C/C(=C\N)C(N)NCCN  -33.0 ± 0.8  24.7 ± 0.8
CC(O)C#N.FC[C@@H]1C[C@H]1S>>C[C@@H](O)C(=N)S[C@@H]1C[C@H]1CF  -14.9 ± 0.8  45.8 ± 0.8
CC(O)C#N.FC[C@@H]1C[C@H]1S>>CC([O-])C(=N)[SH+]C1CC1CF  63.2 ± 0.8  66.0 ± 0.8
N#C[C@@]1(F)O[C@H]1S>>N#CC(=O)C(F)S  -17.2 ± 0.5  32.0 ± 0.5
N#C[C@@]1(F)O[C@H]1S>>N#CC(O)(F)C=S  -14.7 ± 0.5  33.6 ± 0.5
N#C[C@@]1(F)O[C@H]1S>>N=C=C(F)OC=S  21.4 ± 0.5  47.1 ± 0.5
N#C[C@@]1(F)O[C@H]1S>>N#CC(F)(S)C=O  -12.7 ± 0.5  50.1 ± 0.5
C=C1CCC(C)OC1=O>>C=CCCC(=C)C(=O)O  9.0 ± 0.4  57.9 ± 0.4
C=C1CCC(C)OC1=O>>CC(=O)CCC(C)=C=O  17.5 ± 0.4  68.1 ± 0.4
C=C1CCC(C)OC1=O>>C=C(C=O)CCC(C)=O  13.3 ± 0.4  70.4 ± 0.4
C=C1CCC(C)OC1=O>>C=C(C/C=C\C)C(=O)O  8.0 ± 0.4  74.3 ± 0.4
C=C1CCC(C)OC1=O>>C[C@@]12CC[C@@H](C1)OC2=O  -13.7 ± 0.4  79.0 ± 2.0
C/C=C\C(O)OC(F)(F)F>>C/C=C\C=O.OC(F)(F)F  6.9 ± 0.7  35.4 ± 0.7
C/C=C\C(O)OC(F)(F)F>>C=C/C=C/OC(F)(F)F.O  15.4 ± 0.7  67.7 ± 0.7
C/C=C\C(O)OC(F)(F)F>>CC[C@@H]1O[C@H]1OC(F)(F)F  12.0 ± 0.7  73.1 ± 0.7
C/C=C\C(O)OC(F)(F)F>>CC=C=COC(F)(F)F.O  32.1 ± 0.7  84.8 ± 0.7
C=C(Cl)CNO.COCC(N)F>>COC[C@@H](F)NC[C@@H](Cl)CNO  -15.1 ± 0.8  56.2 ± 0.8
C=C(Cl)CNO.COCC(N)F>>COC[C@@H](F)N[C@](C)(Cl)CNO  -24.7 ± 0.8  59.3 ± 0.8

* * *

Computed activation energies (electronic energies, gas phase; closed-shell steps only; machine-learned potential)

**CS(=O)(=O)/C=C\C(O)Cc1ccccc1**

| product | barrier (kcal/mol) |
|---|---|
| CS1(=O)=CCC(O)(Cc2ccccc2)O1 | 61.7 ± 1.1 |
| CS1(=O)=CC2C(O)CC3(C=CC=CC23)O1 | 71.1 ± 1.1 |

* * *

**C=CC(O)Br**

| product | barrier (kcal/mol) |
|---|---|
| Br.C=CC=O | 24.9 ± 0.4 |
| O[C@H]1C[C@@H]1Br | 48.4 ± 0.4 |
| Br.C=C=CO | 48.9 ± 0.3 |
| Br.OC1C=C1 | 67.8 ± 0.4 |
| C[C@H]1O[C@H]1Br | 68.6 ± 0.3 |
| C=C=CBr.O | 83.9 ± 0.3 |
(end of the data)
On one of our recent projects, we needed to implement an application with CRUD operations and some relateively simple integration by pushing content to two different systems, and monitor if they have been processed or not. We opted the Amazon Lambda route with Amazon DocumentDb, and the goal of this blog post is to summarize the developer experience that we faced during development of the project and comparing them to Azure Functions. As .NET developers, we faced that the developer experience is significantly better using the matching Azure technologies, and running an Amazon Lambda function locally might also have a steep learning curve for some people who are not familiar with Docker and containerization.
IT outsourcing is very popular nowadays due to the fact that it has a lot of pros from a business perspective. There are a couple of blog posts written on this topic. You can take a look at one of them here. This post is about showing what makes an outsourcing partnership tempting for a developer – and at the end of the day, it is a win-win situation when both you and your developers are happy.
Pasted in at this point: a table of results
/*
Easiest reactions found, calculated (electronic energies, gas phase; products apart; from a machine-learned potential)

Reactions of OCC(O)/C=C/c1ccc(F)cc1

| product | barrier (kJ/mol) | reaction energy (kJ/mol) | kind |
|---|---|---|---|
| C=O.O/C=C/Cc1ccc(F)cc1 | 212 ± 4 | 94 ± 4 | loss of formaldehyde |
| O[C@H]1CO[C@@H]1Cc1ccc(F)cc1 | 306 ± 4 | 50 ± 4 |  |
| OC/C=C/C=C1/C=CC(F)=CC1O | 362 ± 9 | 121 ± 4 | [1,5] shift of a group |


Isomers by computed energy, kcal/mol (gas phase, no zero-point energy; best shapes found)

NC(=O)NCCF  0
NC(=O)C(N)CF  6 ± 1
N[C@]1(O)N[C@@H]1CF  43 ± 1

C[C@@H]1CCC2=N[C@H]2[C@@]1(F)SN  0
C=C1N[C@H]1[C@@](F)(SN)C(=C)C  17 ± 1
CC1(C)CC2=N[C@H]2[C@@]1(F)SN  17 ± 1
C=C1[C@H]2N1C(C)(C)[C@]2(F)SN  23 ± 1

COC(=N)/C(S)=C(/N)O  0
COC(=N)/C(S)=C(\N)O  4 ± 1
CO/C(=C\S)NC(N)=O  4 ± 1
COC1=C(S)C(N)(O)N1  35 ± 1

OC(/C=C\Cl)c1ccc(F)cc1  0
O[C@]1(c2ccc(F)cc2)C[C@@H]1Cl  6 ± 1
Fc1ccc([C@H]2O[C@@H]2CCl)cc1  8 ± 1

C#CCC(C=C)SC#N  0
C#C[C@H]1[C@H](C)[C@@H]1SC#N  4 ± 1
C[C@H]1C=C=C[C@H]1SC#N  30 ± 2

CC(C)(C)/C=[O+]/[B-](F)(F)F  0
CC(C)(C)C(F)OB(F)F  5 ± 1
CC1(C)CC1[OH+][B-](F)(F)F  18 ± 1

C=C/C=C/C(O)S(C)(=O)=O  0
CS(=O)(=O)[C@H](O)[C@H]1C=CC1  11 ± 1
C=C/C=C/C(O)S(=C)(=O)O  48 ± 1
C=C/C=C/C1OS1(C)(=O)O  54 ± 1

O=C(O)/C=C/C(O)C(F)(F)F  0
OC(O)=C/C=C(/O)C(F)(F)F  22 ± 1
O=C1O[C@H]1C[C@@H](O)C(F)(F)F  28 ± 1
OC(O)=C=CC(O)C(F)(F)F  43 ± 1

CC#CCBS  0
BSCC#CC  12 ± 1
C/C=C1\C2[BH2-][S+]12  19 ± 1
CC#CC1[BH2-][SH+]1  28 ± 1
C=C=C=C[BH2-][SH2+]  50 ± 1

C/C=C(/O)C(F)(F)F  0
C=CC(F)C(O)(F)F  0
C=CC(O)C(F)(F)F  1 ± 1
OC/C=C/C(F)(F)F  1 ± 1
OC1(C(F)(F)F)CC1  5 ± 1
C[C@H]1O[C@@H]1C(F)(F)F  9 ± 1
C[C@H]1O[C@H]1C(F)(F)F  11 ± 1
*/
Agile software development is pretty popular nowadays, but it can be frustrating for people in various roles working on the project. Here are a couple of notes on the experience that we faced on recent projects.